What is Professional
Liability Insurance?
Professional Liability Insurance (PLI), also known as Professional Indemnity Insurance (PII), is
a type of Business Insurance designed to cover the liabilities of professional
and quasi-professionals. This Liability Insurance would cover the losses incurred from
Errors and Omissions while performing their professional services.
Generally, Professional Liability Insurance could only cover financial losses suffered by a
third-party person due to the insured's services. Therefore, any claims of personal injury and
property damages are opposed to coverage. The most important reason for this exclusion is that
these losses are covered under the Commercial General Liability Insurance.
Overall, having Commercial General Liability Insurance policies could help your small business
whenever an accident occurs inside your business premises. It can also cover any injuries or
liabilities resulting from your business's services. For better protection,
a Free Business General Liability Insurance Quote here.
Understanding Professional Liability Insurance
Having Professional Liability Insurance could help protect business owners against losses arising from common acts of negligence. This negligence includes acts of giving inaccurate advice that lead to its client's financial losses. Moreover, some coverage of this insurance provides coverage that could help pay for the claims following any privacy violations.
Generally, Professional Liability Insurance mainly focuses on professionals from the alleged
failure of performing its professional services that result in financial losses to clients.
Errors and Omissions Insurance (E&O) covers professionals that
incurred a liability to its clients by the products or services the professional sold to its
clients. This insurance usually provides for the defense cost of the insured. However, coverage
for the defense cost for the grounds of criminal prosecution is not included.
Professional Liability Insurance experts divided Errors and Omissions (E&O) and Professional
Liability into three broad segments.
These include:
- Medical Malpractice Liability Insurance
- Non-Medical Professional Liability Insurance
- Executive Liability.

Professional Liability Insurance Coverage
Medical Malpractice Liability Insurance typically covers the acts, deeds, errors, and omissions of surgeons and physicians. Coverage of this insurance is usually provided on a claims-made basis with general limits.
- Physicians' Professional Liability
- Hospital Professional Liability
- Allied Healthcare Professional Liability
- Managed Care Professional Liability
- Long-Term Care
This policy could pay all the necessary costs on which the physician is legally obligated as a result of damages due to medical incidents. The underwriting agreements for this insurance policy refers to "medical incidents" rather than "bodily injury." Meaning this clause could cover a wide range of claims, including but not limited to mental anguish.
Usually, coverage for this insurance is written on a combined basis with
Commercial General Liability Insurance policies. In essence, to
prevent "a gray area situations" in which coverage could be applicable for both
policies. This insurance typically covers all physician employees of the hospital
but restricted to independent contractor staff physicians —who are granted
This type of Professional Liability insurance is designed to provide coverage for non-physician healthcare professionals such as dentists, physical therapists, and other medical services professionals. Additionally, the underwriting forms for this insurance are usually written as similar to those that cover physicians. Also, Professional Liability Insurance for nurses is under this liability policy.
Managed Care Professional Liability Insurance provides protection to organizations including health maintenance organizations, which is mainly engaged in providing medical services. Claims covered by this insurance include denial of treatment, which is legally wrong, direct professional liability, and accusations of selecting providers carelessly.
Long-Term Care Professional Liability Insurance covers professionals that provide long-term care, including nursing home care. Coverage is typically comparable with Hospital Professional Liability policies since the settings and the services they provide are both similar.
Non-Medical Professional Liability is generally designed to cover Acts of Errors and Omissions of Nonmedical Professionals, including lawyers, architects, and accountants. Semiprofessionals, such as computer consultants and real estate brokers, are also covered. Other professionals including but not limited to insurance agents, Webmasters, media professionals, bankers, and environmental consultants are also applicable to coverage.
Executive Liability Insurance covers the loss exposures that could be faced by officers and directors and other business entities. This could cover losses arising from management activities, finance, and benefits.
'''
Calculated relative energies of isomers, kcal/mol (electronic energies, gas phase; best shapes found; machine-learned potential, ±0.7 kcal/mol)

| isomer | energy |
|---|---|
| FC(F)Cc1ccccc1 | 0.0 |
| FC(F)C=C1C=CCC=C1 | 29.5 |
| F[C@@H]1C=CC=C[C@@]12C[C@H]2F | 51.0 |
| FC(F)C[C@@]12C=C[C@H]3[C@@H]1[C@H]32 | 74.0 |

---

| isomer | energy |
|---|---|
| C/C(COC=O)=C(\F)CF | 0.0 |
| C=C1CO[C@@H](O)[C@]1(F)CF | 7.9 |
| C=C(CO)C(F)(C=O)CF | 15.7 |
'''
Back to the article.
- Directors and Officers (D&O)
- Employment Practices Liability Insurance
- Fiduciary Liability
This insurance policy provides coverage for corporate Directors and Officers (D&O). It could cover claims of negligence that were filed by its employees and stockholders. The most common complaints were alleged financial losses due to mismanagement of financial resources.
Employment Practices Liability Insurance (EPLI) covers the wrongful acts arising from an individual's workplace or employment process. The most frequent claims that are applicable for coverage include discrimination, wrongful termination, and sexual harassment. Additionally, this policy is also available as an endorsement to the business's existing D&O policy.
This policy provides protection to an individual's liability, who is responsible for administering and managing an employee's benefit plans. This insurance pertains to cover employers, trustees, professional administrators, fiduciaries, and the plan itself. As imposed on the Employee Retirement Income Security Act (ERISA), the benefit plan of the employees and its beneficiaries has to have a higher than standard care.
- Previously Performed Services
- Defense Cost
Previously Performed Services is a type of coverage that could cover claims from the completed services of the insured professional. However, claims must be made on the policy's retroactive date for the coverage to apply.
Every business owner who holds a policy of Professional Liability Insurance could benefit from the cost of defense. This coverage includes hiring a lawyer or legal practitioner to defend the insured on the court. Moreover, this could provide for the court fees, and other costs to file the necessary paperwork.
In conclusion, having Professional Liability Insurance could help your small business to medium-sized businesses from expensive loss expenses. These expenses could arise following legal defenses after your client files a legal claim against you. Here at InsureHopper, we could help you find affordable Professional Liability Insurance costs through our affiliated A-rated insurance companies.
Get a Free Professional Liability Insurance Quote Here.